Definition Juristische Person Des Privatrechts
The provisions relating to legal persons can be found in §§ 21 to 89 of the German Civil Code (BGB). Unlike natural persons, legal persons are not human beings, but represent a legal construct. A distinction must generally be made between legal persons governed by public law and legal persons governed by private law, depending on whether public law or company law applies. In 2009, the Swiss Federal Chancellery, in its Guidelines on Gender Equitable Language, with recommendations and “binding rules for the gender-equitable formulation of official texts of the Confederation”[54], requires grammatically consistent form with regard to legal persons (congruence); The double designation is rejected in order not to give the appearance of natural persons: to what extent are natural persons involved in legal persons? While the BGB has essentially stayed away from the theoretical dispute, the Swiss Civil Code (ZGB) is clearly committed to the theory of organs: “Legal persons are capable of acting” (Art. 54 ZGB), whose “organs are called upon to express the will of the legal person” (Art. 55 ZGB). In Austria too, legal entities include associations, cooperatives, limited liability companies, joint-stock companies, public law funds, foundations as well as estates and collective assets. The regulations of both countries largely correspond to German law. Contractual relations are concluded with the natural persons behind the legal person.
A legal person is not a natural person, but a group of persons with legally recognized independence. These are, for example, registered associations, joint-stock companies, associations or foundations. As you have just learned, legal persons have legal capacity. This means that it itself has rights and obligations and can act in legal transactions. It may conclude legal transactions in its own name and thus undertakes to fulfil its obligations arising from the legal transaction. The capacity of legal persons to act must be distinguished from legal capacity. According to the more recent case-law of the Federal Constitutional Court, foreign legal persons with their registered office in the European Union must be treated in the same way as national holders of fundamental rights within the meaning of Article 19.3 GG if their activities have a “sufficient national link”. Therefore, Fußballverein Rhein e.V. is a registered club and therefore a legal entity. The association has rights and obligations and may, represented by the board of directors (§ 26 Abs. 1 BGB), enter into legal transactions. These characteristics are also pronounced for all legal persons.
In addition, a change of members or partners does not change the legal situation of the legal person, which is closed indefinitely. A distinction is made between legal persons governed by private law and legal persons governed by public law. Meanwhile, the Prussian Joint Stock Company Act introduced in November 1843 described the joint-stock company as a legal entity requiring approval (§ 8 PrAktG), but did not conceive of it coherently. It unified the various regulations of the Province of Rhine (with the French Commercial Code) and other parts of the country (PrALR) by means of general provisions on public limited companies. In 1843, Georg Beseler succinctly understood the legal entity as a “union of several people for the achievement of common long-term goals.” [35] An 1854 monograph describes the legal person as “an inherently impersonal being to whom the state has given the capacity for rights and responsibilities through a legal fiction.” [36] Organs are natural persons who have the right, under the law, to act on behalf of the legal person and to represent it by law. Johanna wants to found the football club Rhein e.V. It has already registered the association in the register of associations and has already concluded a founding contract with its members. Now she wonders if it is a legal person. As a legal entity under private law, you can carry out tenders of any kind on A public institution is an association of human and material resources for which a public administration body is responsible. It must fulfil a special public purpose on an ongoing basis.
Foundations governed by public law should be understood as institutions that have independent legal capacity. Their purpose is to manage a stock of public goods. The GA, on the other hand, is a pure company and therefore also represents a legal entity. The liability of legal persons is particularly important in commercial and corporate law. The legal person is only liable to the contractual partners with the assets of the company. Therefore, individual shareholders are not responsible for their private assets. Quasi-legal persons express that there are also legal forms that have only partial legal capacity, but which can act in legal transactions such as legal persons. Thus, Paragraph 124(1) of the German Commercial Code (HGB) provides that the general partnership (OHG) may acquire rights and enter into commitments in respect of its company, acquire ownership and other rights in rem in immovable property, bring legal proceedings and be sued. In accordance with § 161(2) of the German Commercial Code (HGB), this also applies to the limited partnership (KG). For this reason, the OHG and the KG – for which the principle of separation has not been implemented – are counted among the quasi-legal persons. In addition, all legal persons governed by public law have only partial legal capacity because their legal capacity is limited to the performance of the public tasks entrusted to them.
<<<
Easiest reactions found, calculated (gas phase, electronic energies)

C1CC[C@@H]([C@H]2CN2)SC1

| product | reaction energy (eV) | barrier (eV) |
|---|---|---|
| [CH2-]/[NH+]=C/C1CCCCS1 | 1.01 ± 0.03 | 2.12 ± 0.03 |
| N=CCC1CCCCS1 | -0.66 ± 0.03 | 2.76 ± 0.09 |
| C/N=C/C1CCCCS1 | -0.50 ± 0.03 | 2.94 ± 0.03 |
| SCCC/C=C/C1CN1 | 0.93 ± 0.03 | 3.41 ± 0.03 |
| C=CCC[C@H](S)[C@H]1CN1 | 0.92 ± 0.03 | 3.60 ± 0.09 |
| CN/C=C/CCCC=S | 0.55 ± 0.03 | 3.74 ± 0.09 |

* * *

Addition, calculated barrier and reaction energy (gas phase, electronic energies; relative to separate molecules; closed-shell steps only; ±0.8 kcal/mol)

barrier, reaction energy in kcal/mol
C#CC(=C)C=O.O=C(F)C1=CON1>>C#C[C@](C)(C=O)[C@@H]1ON=C1C(=O)F  25  -30
CC1=C(N2NO2)N1.S=CC#CCl>>C[C@]1([C@@H](S)C#CCl)N=C1N1NO1  -1  -55
C/C=C/C=O.NCON(O)O>>C/C=C/C(O)NCON(O)O  29  -10
N=C(O)OC=S.S=C1C=NC1>>O=C(NSC1C=NC1)OC=S  22  -28
N#CC=S.NSC1CN1>>N=C=CSN1CC1SN  34  6
CC1N=C1CBr.ClC1N=CCO1>>C[C@H]1N[C@@]1(CBr)[C@H]1COC(Cl)=N1  43  -37
CC/C(Cl)=C\Cl.O=C=CC#CCl>>C/C=C(\Cl)C(Cl)/C(C=C=O)=C/Cl  35  -48
C#C/C(C)=C/Cl.CC#CN(C)N>>C=C=C(C(=C)/C(C)=C/Cl)N(C)N  37  -42
NC1(Cl)C=NO1.O=C=C(F)P>>O/C(NC1(Cl)C=NO1)=C(/F)P  24  -23
CCSBCCl.FC1C=NOC1>>CCSB(CCl)N1CC(F)CO1  19  -42
C1PC2CN12.C=C=NC(F)=S>>C=C/N=C(/F)SP1CN2CC21  15  -45
CC(S)C=N.NC(O)C=O>>N=C[C@H](S)C[C@@H](O)[C@@H](N)O  84  -13
NC1=C(N)NC1.O=C1C=CN1S>>N=C1NC[C@]1(N)[C@H]1CN(S)C1=O  20  -60
C=CC1CC1=S.C=CCNNC>>CNN/C=C\CCCC1CC1=S  37  -29
CC(CF)CP.Cl/C=C\C1CN1>>C[C@H](CF)CP[C@H](CCl)[C@@H]1CN1  47  -25

* * *

Calculated reactions, lowest barriers found (gas phase, no zero-point energy; relative to separate molecules; ±0.7 kcal/mol)

Start: CC(O)(F)P.N=C=C1CN1
1. CC(O)(F)PC(=N)[C-]1C[NH2+]1; barrier 25.9 kcal/mol, ΔE = -15.5 kcal/mol  (addition)
2. C[C@@](F)(P)OC(=N)[C@@H]1CN1; barrier 27.1 kcal/mol, ΔE = -47.3 kcal/mol  (addition)
3. C[C@@](O)(F)P[C@]1([C]N)CN1; barrier 28.6 kcal/mol, ΔE = -19.6 kcal/mol  (addition)
>>>
There are three levels to distinguish: organ carrier – organ – organ lawyer. [8] The holder of the organ is a legal person, the body itself may in particular be the management board, the management board, the supervisory board, the board of directors, the general meeting or the general meeting. Organ lawyers working for this purpose assume rights and obligations vis-à-vis the organ bearer. Only the management board or the board of directors, whose mission is to represent the legal person externally before the courts and amicably and which are internally responsible for the management of the company, can be considered as bodies having an external effect. In the case of legal persons, private law distinguishes between a company incorporated as a member and an institution consisting of assigned assets, such as a foundation or a company. The basic form of a company governed by private law is the registered association (e.V., see § 21 and § 22 BGB). Especially when it comes to commercial law, the term company was also coined.